Are you an employer fed up with your old style interview questions and want to get the best out of your time spent meeting your potential new recruit? Vardey Recruitment have put together a list of "Smart" interview questions to help your interview flow! Try it, it works!
Suggested smart questions:
1. What have you learned about our company so far?
2. Here's a summary of the role. How do you think this job will be similar to other jobs you've held?
3. Here's what we're dealing with in the department. (Explain.) What are your thoughts or ideas about getting to know and learn the role?
4. What can I tell you about the role, the team, the company or the industry that will help you understand what the job is all about?
5. Can you give me an example of where you have had to hit the ground running, by using your initiative to get the job done?
5. Here's a typical day on the job. (Explain.) What parts of the position do you think sound challenging? How would you overcome those challenges?
6. What would you like to learn more about?
7. I hope you don’t mind but I’d like to ask you a few technical questions – Is this ok? TAILOR THESE TO YOUR ROLE
· From the bank’s point of view, what is debit and credit? What is it from the customer’s point of view?
· What steps would you take to make a payment?
· Describe a time you suggested a way to improve efficiency or a process or procedure?
· Have you ever implemented a change to speed up an accounting process?
· Give an example of a goal/deadline you had in your previous position. What did you do to reach it?
8. This position requires an amount of X / Eg. data entry. How do you ensure accuracy in your work?
9. Here's the biggest project you'd take on in this role in the first few months. (Explain.) How would you approach this project?
10. I'd love to hear a story from one of your past jobs that illustrates how you work. Tell me about a situation where you were enjoying your job doing what you love to do and making a positive difference.
11. How does this job help your career move forward if at all? What can this job offer you?
12. What do you imagine will be the highest priorities for the person in this job, in their first few months?
13. On a more relaxed note "If you won the lottery today, what would you do with it?
14. What do you admire most in other people?
15. What do you do outside of work?
Once again, your job as an interviewer is too strike up a conversation with each candidate, not to read them questions from a list. Free-flowing conversations are so much more powerful for both parties!
If you feel you would benefit from interview support and advice I've love to hear from you!
=====
Computed reactions and barriers (gas phase, electronic energies; products apart; closed-shell steps only)

reactant: CC(N(C)C(C=N)=[CH2:2])=[CH2:1]
product: CC1=[N+](C)[C-](C=N)[CH2:2][CH2:1]1
bonds: formed C1-C2
barrier: 38.8 ± 0.6 kcal/mol
reaction energy: +4.2 ± 0.6 kcal/mol

reactant: C=C(N(C)C(=[CH2:1])[CH3:2])[CH:3]=[NH:4]
product: C=C1N(C)C(=[CH2:2])[CH2:1][CH:3]1[NH2:4]
bonds: broken C2-H5; formed C1-C3, N4-H5
barrier: 46.8 ± 0.7 kcal/mol
reaction energy: -19.0 ± 0.6 kcal/mol

reactant: C[C:2](=[CH2:1])[N:3](C)C(C=N)=[CH2:4]
product: C/[N:3]=C(/C=N)[CH3:4].C[C:2]#[CH:1]
bonds: broken C1-H5, C2-N3; formed C4-H5
barrier: 69.2 ± 0.7 kcal/mol
reaction energy: +27.8 ± 0.6 kcal/mol

reactant: CC(=[CH2:1])[N:2](C)[C:3](C=N)=[CH2:4]
product: CC([CH3:1])=[N:2]C.N=C[C:3]#[CH:4]
bonds: broken N2-C3, C4-H5; formed C1-H5
barrier: 69.5 ± 0.7 kcal/mol
reaction energy: +33.0 ± 0.6 kcal/mol

reactant: CN(C(=[CH2:3])[CH:4]=N)[C:2](C)=[CH2:1]
product: CN1C(=[C:4]=N)[CH2:3][CH2:1][CH:2]1C
bonds: broken C4-H5; formed C1-C3, C2-H5
barrier: 78.7 ± 2.1 kcal/mol
reaction energy: -3.2 ± 0.6 kcal/mol

reactant: C=C(CON)C(=[NH:1])[CH:2](N)[CH2:3][OH:4]
product: C=C(CON)/C([NH2:1])=[CH:2]/N.[CH2:3]=[O:4]
bonds: broken C2-C3, O4-H5; formed N1-H5
barrier: 32.8 ± 0.8 kcal/mol
reaction energy: +21.3 ± 0.8 kcal/mol

reactant: CC(N)/[C:2](=C/[CH3:1])C[PH2:3]
product: C[C@@H](N)[C@H:2](C=[CH2:1])C[PH2:3]
bonds: broken C1-H4, P3-H5; formed C2-H5, P3-H4
barrier: 55.3 ± 2.1 kcal/mol
reaction energy: +3.7 ± 0.6 kcal/mol

reactant: CC(N)/C(=C/[CH3:1])[CH2:2][PH2:3]
product: CC(N)C(C=[CH2:1])=[CH2:2].[PH3:3]
bonds: broken C1-H4, C2-P3; formed P3-H4
barrier: 61.0 ± 0.6 kcal/mol
reaction energy: +24.1 ± 0.6 kcal/mol

reactant: CC(/[C:2](CP)=[CH:1]/C)[NH2:3]
product: C[C@@H]1[C@@:2](CP)([CH2:1]C)[NH:3]1
bonds: broken N3-H4; formed C1-H4, C2-N3
barrier: 75.2 ± 0.6 kcal/mol
reaction energy: +11.1 ± 0.6 kcal/mol


Isomers by computed energy, kcal/mol (electronic energies, gas phase; best shapes found; ±0.6 kcal/mol)

| isomer | energy |
|---|---|
| C=C1CC=C(F)S1 | 0.0 |
| CC1=C(C(F)=S)C1 | 34.2 |
| CC(=S)CC#CF | 43.3 |
| CC12CC1=C(F)S2 | 63.0 |

| isomer | energy |
|---|---|
| C/C(=C/N)C(C)(F)F | 0.0 |
| C/C(=C\F)C(C)(N)F | 5.2 |
| C/C(F)=C(/C)C(N)F | 5.7 |
| C[C@@H](F)[C@]1(C)N[C@H]1F | 20.5 |
| C[C@@H](F)[C@]1(C)N[C@@H]1F | 21.4 |

| isomer | energy |
|---|---|
| C[C@H]1[C@@H]2CC[C@H]1C(=O)C[C@H]2O | 0.0 |
| CCOC1=CCC=CC(O)C1 | 37.0 |
| C[C@@H]1OC2=CCC[C@@H]1[C@H](O)C2 | 50.3 |

| isomer | energy |
|---|---|
| CC1CC(=O)CN1 | 0.0 |
| CNC1CC(=O)C1 | 21.6 |
| C=CNCC(=C)O | 24.3 |
| O[C@]12CN[C@H](C1)C2 | 26.8 |
| O[C@@]12[CH-][C@@H](C1)[NH2+]C2 | 94.5 |

| isomer | energy |
|---|---|
| C=CC(=O)[C@H]1CN=C[C@]1(C)F | 0.0 |
| C=C=C(O)[C@H]1CN=C[C@]1(C)F | 25.8 |
| C=C=C1O[C@@H]2NC[C@H]1[C@@]2(C)F | 27.0 |

| isomer | energy |
|---|---|
| CC1(C)CN=CO1 | 0.0 |
| C=C(C)CNC=O | 2.2 |
| CC1CN=COC1 | 5.7 |
| CC1=CC(O)NC1 | 8.8 |
| CC(C)=C/N=C\O | 11.4 |
| C=C1CNC(O)C1 | 12.8 |
| C=C(C)C/N=C/O | 14.5 |
| CC1(C)CN1C=O | 18.2 |
| C=C(C)COC=N | 18.5 |

| isomer | energy |
|---|---|
| O=C(CCO)CB(O)O | 0.0 |
| OCC/C(O)=C/B(O)O | 4.8 |
| OC/C=C(\O)CB(O)O | 10.9 |

| isomer | energy |
|---|---|
| N#CNC/C(Cl)=N/S | 0.0 |
| N=C=NC/C(Cl)=N/S | 4.8 |
| N#C[N-]C/C(Cl)=[NH+]/S | 39.7 |
| SNC1(Cl)CN=C=N1 | 60.4 |

| isomer | energy |
|---|---|
| C#CC(=N)C(C)(C)C | 0.0 |
| CC(C)(C)C#CC=N | 0.5 |
| CC1(C)CC12[C-]1C[NH+]12 | 74.9 |
| CC(C)(C)C1=C2[CH-][NH+]21 | 95.0 |

| isomer | energy |
|---|---|
=====
Contact Clare at or 07816 873747